Sunday, August 30, 2015

Dreams do come true, if ...

Robert Collier said "Your chances of success in any undertaking can always be measured by your belief in yourself."

When I was a boy I had many dreams.  I dreamed of:

  • Being an astronaut
  • Being President of the US someday
  • Being a heavy equipment operator (except when i was a kid i called it "the bulldozer driver" ... and I wanted this more than those first two)
  • Owning my own NHL hockey team
  • Meeting my 'dream' girl
  • Getting married
  • Having kids
  • Going to college
  • Going to college again to get my MBA
  • Working for Ford Motor Company designing cars (crazy idea since I can barely make stick figures)
  • Having a great house (white picket fence was optional) in a great neighborhood
  • etc.
Which of these dreams actually came true?  Believe it or not, most of them.  They didn't always "appear" when I imagined they would ... but somehow, all the things that are truly important to me are now in my life.  There is no doubt that I had many more "dreams" that never came true, but I hardly remember those.  Which probably means that either I didn't really want them or I didn't believe in myself enough to pursue them, maybe both.  Either way I haven't been to the moon yet and no one has voted for me for since I wrote my name on a city council ballot back in 2008. 

I've heard varying schools of belief when it comes to turning dreams into reality.  But near as I can deduce,  the commonality is that you have to believe that it is possible for it to come true.  This may very well be the key to life, happiness and success - belief.  So believe in the worthiness of your dreams and in your ability to achieve them.

I still patiently await the day that I will sit atop that giant Caterpillar earth mover ... I know it's coming!

Thursday, August 20, 2015

What follows is a data listing that someone left in the article.
=====
Calculated reactions, lowest barriers found (gas phase, electronic energies; relative to separate molecules; products apart, ions in contact; from a machine-learned potential)

**CCP(N)C(N)(Cl)CC**
1. CCC(N)=P(=[NH2+])CC.[Cl-]; ΔE 0.29 ± 0.03 eV; barrier 0.60 ± 0.03 eV
2. C/C=C(\N)P(N)CC.Cl; ΔE 0.81 ± 0.03 eV; barrier 3.40 ± 0.03 eV
3. C/C=P/N.CCC(N)Cl; ΔE 1.11 ± 0.03 eV; barrier 3.94 ± 0.03 eV
4. CCC(N)Cl.CCP=N; ΔE 1.26 ± 0.03 eV; barrier 4.01 ± 0.03 eV
5. CC.CCP(N)C(=N)Cl; ΔE 0.78 ± 0.03 eV; barrier 4.82 ± 0.03 eV

**S=NC1(Br)CCCO1**
1. BrS/N=C1/CCCO1; ΔE -1.29 ± 0.09 eV; barrier 0.74 ± 0.09 eV
2. O=CCC/C(Br)=N\S; ΔE -0.76 ± 0.09 eV; barrier 1.39 ± 0.09 eV
3. C=CCO/C(Br)=N\S; ΔE 0.02 ± 0.09 eV; barrier 2.08 ± 0.09 eV
4. BrC1=NSOCCC1; ΔE -0.65 ± 0.09 eV; barrier 2.12 ± 0.09 eV

**C=C(NF)OC.CN1CPO1**
1. COC(=N)C[PH]1(F)CN(C)O1; ΔE -4.61 ± 0.03 eV; barrier 0.52 ± 0.03 eV
2. C=C(OC)N(F)PON(C)C; ΔE -1.31 ± 0.03 eV; barrier 2.43 ± 0.04 eV

**C=C/C(Br)=N/O.C=C1CC=CP1**
1. C=C1C[C@@H]([C@@H](C)/C(Br)=N/O)C=P1; ΔE -1.26 ± 0.04 eV; barrier 0.87 ± 0.04 eV
2. ON1C(Br)=CCCC12CC=CP2; ΔE -1.06 ± 0.04 eV; barrier 1.05 ± 0.04 eV
3. C=C1C[C@@H]2CC=C(Br)N(O)[C@@H]2P1; ΔE -1.04 ± 0.04 eV; barrier 1.09 ± 0.04 eV
4. C=C/C(Br)=N/OCC1CC=CP1; ΔE -0.71 ± 0.04 eV; barrier 2.19 ± 0.04 eV
5. C=C=C(Br)N(O)C1CCC(=C)P1; ΔE 0.55 ± 0.04 eV; barrier 2.42 ± 0.04 eV
=====
(end of the data)

You can never disappoint me ... if ...

You can never disappoint me ... if you always try your best,
        (Apply your skills)
You can never disappoint me ... if you always bring your passion to your projects,
        (Use your energy)
You can never disappoint me ... if you always keep learning,
        (Grow your brain)
You can never disappoint me ... if you always find a way to serve others,
        (Grow your heart)
You can never disappoint me ... if you have the courage of your convictions,
        (Be brave and strong)
You can never disappoint me ... if you have the discipline to do what you know needs to be done,
        (Work hard on the right things)
You can never disappoint me ... if you love others at least as much as you've been loved! 
        (Share your true wealth)

Someday I hope to share the above statements with my children.  I'm sure that they need reinforcement and while they don't show it ... my approval too.  My extended family and friends may even appreciate the above, why not be candid with them and let them know how I feel? After all, who isn't seeking the approval of others?  Who doesn't want to know what your expectations of them are?  

And today, I am sharing the above statement with my toughest critic ... Me!  I'm being honest with myself, I'm challenging myself, I'm setting expectations for myself!

Have a great day!

Sunday, August 16, 2015

Where there's a will, there's a way!

Have you ever heard the expression "Where there's a will, there's a way!"?  I have ... dozens, if not hundreds of times.  It's a true statement, but how strong of a statement is it?

No doubt that there is always 'a way'.  But there is not always the willingness ('will') to do what you or your team wants to get done.  Your will is something you choose, but to me it's a weak word, without much commitment.  Another, stronger word for will/willingness is DESIRE.  This is a word that I favor over will.  It has determination and fortitude built into it!

Change the statement to read "Where there's a DESIRE, there's a way!"  And now you have a statement that says "you're not going to give up so easily" (a.k.a. 'if at first you don't succeed ... try, try again!"); "this is important to me"!

Now change the statement to read "Where there's a PERMANENT, BURNING DESIRE, there's a way!"  WOW!  That's saying something.  The choice is yours:  you can have a will; or, you can have a PERMANENT, BURNING DESIRE.  You get to choose.  YES!  YOU GET TO CHOOSE!

You can't apply that kind of passion to everything you do at all times.  You would be completely drained and may not enjoy life so much.  But for your most important projects or goals it's a must.  You need to have a permanent, burning desire!  Now focus on what is most important to you and do it!

Thursday, August 13, 2015

So you made a bad shot ... now what?

The other day I was listening to a story being told by that great orator Zig Ziglar.  And, as they usually do, this story stuck with me.  Actually, it did more than stick with me ... it inspired me to blog about it!

In brief, the story is about a golfer who is teeing off and happens to be staring at a sixty yard wide (that's one hundred and eighty feet) fairway.  That seems pretty wide ... yet his or her shot goes into the woods.  Once in the woods and standing over the ball the golfer sees two options.  He/she can punch it out onto the fairway very easily and use a stroke, but get a great lie.  Or the golfer can try and punch it through a three foot wide gap that, if hit hard enough, will land the ball on the green.

Forget about having a "Tiger" or "Jack" moment.  What does the smart golfer do?  What does the golfer with average skill do?  What does the golfer who is good at making bad decisions do?

[calculated results, not part of this piece]
'''
Computed barriers and reaction energies (gas phase, electronic energies; products apart; from a machine-learned potential)

reactant: C[C@@H]1SC[C@H:2]([Br:3])[NH:1]1
product: CC1SC[CH:2]=[N:1]1.[BrH:3]
bonds: broken N1–H4, C2–Br3; formed Br3–H4
barrier: 16.8 ± 0.5 kcal/mol
reaction energy: +12.8 ± 0.6 kcal/mol

reactant: C[C@H]1N[C@@H:1]([Br:2])[CH2:3]S1
product: CC1N[CH:1]=[CH:3]S1.[BrH:2]
bonds: broken C1–Br2, C3–H4; formed Br2–H4
barrier: 25.6 ± 0.5 kcal/mol
reaction energy: +20.2 ± 0.5 kcal/mol

reactant: C[C@H:1]1[NH:2][C@@H](Br)C[S:3]1
product: C/[CH:1]=[N:2]/C(Br)C[SH:3]
bonds: broken C1–S3, N2–H4; formed S3–H4
barrier: 46.7 ± 0.5 kcal/mol
reaction energy: +10.5 ± 0.5 kcal/mol

reactant: Br[C@H]1C[S:3][C@@H:2]([CH3:1])N1
product: BrC(C[SH:3])N[CH:2]=[CH2:1]
bonds: broken C1–H4, C2–S3; formed S3–H4
barrier: 56.6 ± 0.5 kcal/mol
reaction energy: +13.1 ± 0.5 kcal/mol

reactant: C[C@H]1N[C@@H:1]([Br:2])[CH2:3][S:4]1
product: CC(/[NH+]=[CH:1]\[CH2:3][Br:2])[S-:4]
bonds: broken C1–Br2, C3–S4; formed Br2–C3
barrier: 71.4 ± 2.1 kcal/mol
reaction energy: +40.2 ± 0.5 kcal/mol

reactant: Br[C@H]1CS[C@@H:2]([CH3:1])[NH:3]1
product: BrC(CS[CH:2]=[CH2:1])[NH2:3]
bonds: broken C1–H4, C2–N3; formed N3–H4
barrier: 78.1 ± 0.5 kcal/mol
reaction energy: +13.0 ± 0.5 kcal/mol

---

reactant: CCC1=C(Br)[CH2:1][C:2](C)=C1
product: CCC1=C[CH:2](C)[CH:1]=C1Br
bonds: broken C1–H3; formed C2–H3
barrier: 31.9 ± 0.6 kcal/mol
reaction energy: +2.9 ± 0.6 kcal/mol

reactant: CCC1=[C:1](Br)[CH2:2]C(C)=C1
product: CCC1=CC(C)=[CH:2][CH:1]1Br
bonds: broken C2–H3; formed C1–H3
barrier: 36.0 ± 0.6 kcal/mol
reaction energy: +0.4 ± 0.6 kcal/mol

-----

Calculated reactions, lowest barriers found (gas phase, electronic energies)

**C/C=C(/C=N)C(C)CC**

| product | barrier (kcal/mol) | reaction energy (kcal/mol) | kind |
|---|---|---|---|
| CC[C@@H](C)C1=CN[C@@H]1C | 47.0 ± 0.6 | 17.7 ± 0.6 | ring closure (ring of 4) |
| CC[C@@H]1C[C@@]1(C=N)CC | 80.0 ± 2.1 | 6.8 ± 0.6 |  |
'''
The piece goes on here.

As Zig said "Don't follow a bad shot with a bad decision."  When you find that your actions or decisions have landed you in a tough spot, stop and think about what your next smart step should be!  And if you don't know, seek advice.  On every hole of every round Tiger Woods has a caddy standing right next to him at the ready with his best advice.

Monday, August 10, 2015

Does quality matter or is 'good enough' good enough?

____________
Loss of water, calculated reaction energy and barrier (gas phase, electronic energies; products apart; closed-shell steps only)

reaction energy, barrier in kJ/mol
- CS[C@@H](C)C[C@H](C)O → C/C=C\C(C)SC.O: 56 ± 2, 299 ± 2
- C=C[C@@H](Cl)O[C@@H](C)O → C=COC(Cl)C=C.O: 95 ± 2, 301 ± 2
- NC1(O)NCC1=O → N=C1NCC1=O.O: 38 ± 2, 205 ± 2
- COC(C)CC(O)O → COC(C)/C=C\O.O: 80 ± 1, 317 ± 1
- C[C@@H](N)[C@H](S)[Si@H](C)N(C)O → C/N=[Si](\C)[C@@H](S)[C@@H](C)N.O: -38 ± 3, 300 ± 3
- C[C@@H]1C[C@@]2(O)CCN1C2 → CC1C=C2CCN1C2.O: 289 ± 3, 396 ± 3
- N=C(O)N(O)CF → N=C(O)/N=C/F.O: -106 ± 2, 297 ± 2
- CCC(NO)C(C)(C)F → CCC(=N)C(C)(C)F.O: -121 ± 3, 255 ± 3
____________

Does quality really matter?  There’s an expression that I learned from my father and it is “good enough.”  I would venture to say that I have used this expression more than a thousand times in my life.  Until recently, I hadn’t given it much thought.

But is ‘good enough’ really good enough?  It sure sounds like you’re settling when you say “good enough.”  And the truth is you are!

There are times when good enough really is good enough.  Let’s say it’s the weekend and you find a leak in your bathroom.  Fortunately you had supplies on hand to stop the leak until you could hire a pro to fix the leak.  What if you are a student and the deadline for a paper sneaks up on you?  You know you need at least five hundred words and the topic has to be the French Revolution.  You crash on the paper until the wee hours of the night so that you can turn in a paper and not get a zero.  Good enough is good enough.  Or perhaps like me you are not a groundskeeper or a carpenter, but your son or daughter wants a pitcher’s mound.  You build it in your backyard, it’s not perfect, but it is good enough (for now).

What if you are launching a product or service?  Does ‘good enough’ apply in these forays?  Go ahead; think on it for a while.  Obviously you have to wait to launch until you’ve perfected your ‘thing’, right?  Otherwise your customers will hate you and never buy your product.  No!  Good enough is ‘good enough’ here too.  You want your product to be great and for your customers to love it … but if you wait until it is perfect you will never launch. 

After you launch you will get plenty of feedback on the features or additional items that the customers would love to see.  They will help you create “Good Enough V2.0”.  Yes quality matters, but no you can’t wait until a product or service is perfect because it will never be perfect.  You can’t have your product exploding (unless your product is dynamite) or causing harm to its users.  There will be a new material, process or craving that the customer has every tomorrow.  The world is evolving around us; if you wait to launch you will never launch.   Sometimes “good enough” really is “good enough.”

Wednesday, August 5, 2015

Why is life full of challenges (a.k.a. Struggles)?

     Life can be tough. Very tough!  We all face struggles or challenges.  Once you've lived a while (like I have) you are able to look back and review your history.  And when you walk down memory lane, don't think of all those little, insignificant hurdles as being trite.  You (probably) weren't just a whining little baby, those were real struggles at the time, probably the biggest of life to date!
     Sure, when you look back, it all seems so easy... NOW!  But at the time those things were pretty big.  When you were four years old and struggling to tie your laces you may have thought that you would never learn how.  Do you remember the first time that you did tie them by yourself?  Your parent(s) were probably extremely proud.  Why didn't they think of it as nothing?  Why was it a big deal for them?
     No doubt they were excited because now they didn't have to tie your shoes anymore.  And, they were proud because it meant you were growing up, you were learning, you were getting stronger!  They looked forward to every new challenge that you faced, because they loved you and they knew that "what doesn't kill you makes you stronger."  My parents used that expression all the time.  I kept thinking 'what challenges do they want me to face where my life may be on the line?'
    They also knew that as you overcame challenges you wouldn't just get stronger, you would also get braver and more confident in yourself.  It does you no good to be physically strong and emotionally week.  In order for you to survive on your own in the real world you need to have strength in both.  This doesn't mean that you never call your parents or a friend for advice or help.  In fact, knowing when you need to call someone is a sign of emotional strength.

    Two parting thoughts:
  • In nature every plant and animal has it's own struggles that make it stronger.  If they didn't have the opportunity to overcome these struggles they would die.  Think of the young butterfly struggling to escape it's chrysalis.  It's said that if you cut open the chrysalis for the butterfly it will perish.  The fight to escape the bondage of the chrysalis is what makes the butterfly strong enough to fly!
  •  From the Bible, Job 7:1-7:5 "Is not all human life a struggle? Our lives are like that of a hired hand. like a worker who longs for the shade, like a servant waiting to be paid.  I, too, have been assigned months of futility, long and weary nights of misery. Lying in bed, I think, 'When will it be morning? But the night drags on, and I toss till dawn.  My body is covered with maggots and scabs.  My skin breaks open, oozing with pus. 
I read a story like that of Job and realize that early on in time (about 4,000 years ago) man realized that the struggle makes him stronger, it makes him a survivor, it makes him a better person.

Sunday, August 2, 2015

Take your own advice!

So many times I have found myself offering advice to friends and family ... usually unsolicited.  But the other day I was recanting in my head a conversation with my brother and realized I was being a hypocrite.

On a recent phone conversation with my brother I was providing him with some great tips on how to eat healthier and get more exercise.  He is not the type to open up too much, so I am quite sure that he hadn't asked me for any help.  Being someone who loves him very much though I felt compelled to shower him with my wisdom!

I mean I really love my brother and I want him to live a long healthy life which is why I was recanting the conversation.  All the time wondering "was he listening?", "what could I have said differently that would have resounded in his mind and motivated him to take action?"

Then I realized, I've been trying to get in shape and lose 20 pounds ... FOR FIVE YEARS!   Why am I preaching to my brother, I need to be preaching to the mirror!  Who am I to offer advice?  I barely passed my annual physical and get winded walking up the stairs to the third floor at my office!

I often listen to a recorded lecture by Jim Rohn and remember him saying "some of you are asking 'Mr. Rohn, how is this stuff working for you?' ... well ... listen to me very closely, but don't watch to carefully!"  Mr. Rohn was a great "preacher" of a philosophy on how to live a successful life.  And even Mr. Rohn was having trouble following all of his own advice.

Unsolicited advice is usually hard to hear and even harder to follow!  How many doctors, nurses and fireman do you know that smoke ... don't they know better?  Aren't they always telling people not to smoke? How many police officers and legal gun owners are injured by their own weapons or fireworks each year due to their own lack of judgement or missteps?  Hmm?

Well the good news for my brother is that I will try not to offer him any unsolicited advice anymore (emphasis on "try") and I will start to heed my own advice.  Those twenty pounds are coming off by Christmas 2015!